UP: "What's New" page now displays code deployment chart for the last 12 months AND for all time, along with totals, avg, and median number of deployments per month.
NEW: Ability to set tax based on zip code, under Payments->Taxes [Zip Code Tax](GGURL/kiv/admin-edit.php?table=tax_zipcodes)
NEW: Check out the brand new Shop Filters- add color, type, size, or any other filter to help customers find your products in the new shop! [Read More](https://docs.kivalogic.com/article/192-shop-filter-options)
UP: For automatic billing based on delivery day, the lower billing window limit has been updated to prevent orders that are moved back in time from escaping the billing process.
NEW: Report called "[Customer Longevity](GGURL/kiv/customer-longevity.php)" under Reports->Customer that shows you how many orders customers receive based on start dates
NEW: Use emoji in your emails! You can now copy/paste emoji into the subject and body of emails that you send from Kiva Logic.
NEW: When previewing the 'gift certificate' email template, the short tags are now filled in with example data so you can get a better idea of what the email will look like.
UP: Reserved updates- admin deleting an item from an order returns the product to reserved, un-canceling an order updates the reserved, and competely deleting an order updates reserved numbers.
UP: Re-factored the gift certificate auto-cancellation setting, and now the time the account is auto-cancelled will be recorded. This gives better control to make sure the account is only processed once when it has an auto-cancel gift certificate.
NEW: UPS claim tool now supports document upload. Original invoice will automatically be uploaded when a new claim is created via the API.
NEW: for 'ice pack' feature users, on the ice pack report page, there is a new comparison report that shows the ice pack use for each state compared to the previous week for that state.
UP: Fixed Klaviyo .kxml product feeds to use correct retail price. Before, it was using the google xml feed method which doesn't work for Klaviyo because they have no 'sale price' variable.
UP: fixed the shop displaying duplicate root entries in the breadcrumb navigation, and fixed what happens if an infinite loop is created in the shop navigation by including a category in itself.
NEW: A report to see what subs are the [most popular](GGURL/kiv/reports/sub-popularity-report.php), AND another report to see what subs are the [least popular](GGURL/kiv/reports/sub-unpopularity-report.php)!
UP: Changed the URL scheme for individual products to use their number one parent shop category in the URL instead of just "/item/"- this has been unified with your automatically generated sitemaps as well! Canonical tags are set on any /item/ links to this new long slug URL.
UP: Klaviyo .kxml feeds will now add the category 'sale' to products that are on sale.
UP: Shortened the sign-up/checkout page IP blacklist time to past 24 hours, and instead of sending blacklisted IPs away to google, they'll now see a new 'error' page [see here](GGURL/error) (this will help us in helping you)
NEW: Klaviyo XML product feed will now include the categories that a product is listed in.
NEW: Built a new setting to hide and disable the 'heart' button on the Box Products page- this button has been around for years and is used to specify exact sub options. A lot of people don't use it.. If you want this disabled, contact support and we'll turn it off for you.
NEW: On the Weekly Report, we have a new setting to show columns that include/display the 'failed' payments for the week's row as well now. Contact support if you want this enabled.
UP: We're not going to use the HelpScout in-app messaging widget for new change notifications for admin users any more... we've been getting reports that it just spams admin users and is annoying. Back to our in-house method :)
UP: Hey Folks- we haven't used this changelog in FOREVER, but we are still churning out new code/features/bug fixes, same as we always have. A few experiments with other methods of notifying you about changes hasn't worked, so we're back to the old reliable 'changelog' here. New notifications will show a green button on your dashboard, so it's not intrusive.

How many lines further down contain "gas"?

Easiest reactions found, calculated (electronic energies, gas phase; products apart; closed-shell steps only)

Reactions of C=C(O)C(=C)B(N)O

| product | reaction energy (kcal/mol) | barrier (kcal/mol) |
|---|---|---|
| NB(O)C1=C(O)CC1 | 5 ± 1 | 41 ± 1 |
| CC1(B(N)O)CC1=O | 13 ± 1 | 56 ± 1 |
| C=C(B(N)O)C(C)=O | -14 ± 1 | 57 ± 1 |
| C=C(O)C1(C)OB1N | 27 ± 1 | 68 ± 1 |

---

Reactions of C[C@@H]1CCS[C@@](C)(N)C1

| product | reaction energy (kcal/mol) | barrier (kcal/mol) |
|---|---|---|
| CC(=N)CC(C)CCS | 16 ± 1 | 51 ± 1 |
| C.CC1CCSC(=N)C1 | 14 ± 1 | 109 ± 1 |

---

Reactions of N/C=C(/F)P1NO1

| product | reaction energy (kcal/mol) | barrier (kcal/mol) |
|---|---|---|
| N=C/C(F)=P\ON | 7 ± 1 | 21 ± 1 |
| N=[P+]([O-])/C(F)=C\N | -60 ± 1 | 25 ± 2 |
| N=C/C(F)=P\NO | 8 ± 1 | 29 ± 1 |

---

Reactions of C#CC(=C)C1CC(OC)=N1

| product | reaction energy (kcal/mol) | barrier (kcal/mol) |
|---|---|---|
| C#CC(=C)/C=N/C(=C)OC | 2 ± 1 | 33 ± 1 |
| C#CC(=C)/C=N\C(=C)OC | 11 ± 1 | 41 ± 1 |
| CO[C@@]12C=C=C3CN1[C@H]3C2 | 57 ± 1 | 79 ± 1 |

---

Reactions of CN1NC(=C=S)CNC1N

| product | reaction energy (kcal/mol) | barrier (kcal/mol) |
|---|---|---|
| C=NC(N)NCC(=N)C=S | -20 ± 1 | 39 ± 1 |
| CN1N=C([C]S)CNC1N | 22 ± 1 | 41 ± 1 |
| CN1N=C(C=S)CNC1N | -25 ± 1 | 46 ± 2 |
| CN(C=N)NC(=C=S)CN | 2 ± 1 | 52 ± 1 |
| CN1C=NCC(=C=S)N1.N | 9 ± 1 | 59 ± 1 |

---

Reactions of C/C=C/C(C)CCC

| product | reaction energy (kcal/mol) | barrier (kcal/mol) |
|---|---|---|
| C/C=C/CC.C=CC | 24 ± 1 | 60 ± 1 |
| CC[C@@H]1CCC[C@@H]1C | -13 ± 1 | 98 ± 1 |
| C[C@@H]1CCC[C@H](C)C1 | -21 ± 1 | 102 ± 1 |

1